I never went to music school, I did not dream to play any instrument, I did not write songs. Yes, and hearing, to be honest, I do not seem to have either – the music teacher always frowned when he called me to sing solo.
But despite this, I really love music, and it plays a crucial role in my life. Little is known about this – most of my friends are sure that I do not like music, because I rarely listen to it, especially with someone.
This is true: I do not like listening to music, doing some important thing (reading or preparing lessons). Then the music, even the most beloved, distracts and even irritates. This is because I strive to focus on two things at once, and this is impossible.
Yes, I really think that music requires careful and careful treatment of it. Listening to music is the same as reading a book. In music you need to sink completely – only then you will feel its mood, you will be able to catch all the emotions embedded in it, you will be able to fully understand and feel what the author wanted to express with his musical work.
Of course, there is such music that you can not listen thoughtfully. Its streams pour out on us from each radio and from television music channels. Under such music, among which, by the way, there are many worthy compositions, it’s good to dance, do something about the house, just walk quickly along the street. Dance music enhances the mood, liberates, makes you move. But such music, as it seems to me, does not saturate the soul. In fact, it is empty and lightweight. Therefore, I do not understand people who listen only to such works round the clock.
My music “for the soul” is quite different. I love rock, and the Russian rock, the “old temper.” In the first place for me is the group “DDT” and its leader Yuri Shevchuk. I consider him not only a talented musician, but also a very good poet.
It was thanks to the songs of this group that I fell in love with St. Petersburg with its richness of gray and black tones, buildings stretched out to the sky, an old, in many ways mystical, architecture.
But the “merit” of this group is not only this. Listening to “DDT”, I feel that their music is close to me, that we are talking with Shevchuk in one language, although we are completely different people by many criteria. Rock music makes me think and dream, being “in it”, I become myself, I take off all those “masks” that I put on in someone’s society. Rock imbues me with deep positive emotions, I rest, fill myself with new forces, get “food for the mind and heart”: The
old city, yawning, rose from the ground.
He shook off the debris, dispersed the ships.
Unrelated to the article above, simulation data:
____________
[1,3] hydrogen shift: 10 computed examples (gas phase, no zero-point energy; closed-shell steps only; from a machine-learned potential, ±0.03 eV)

reaction energy, barrier in eV
- CCNC(S)NCC → CCNC([S-])[NH2+]CC: 0.65, 1.27
- CC(C)(/C=C/N)C(=N)O → CC(C)(/C=C/N)C(N)=O: -0.53, 1.49
- CCC(=C=C(C)N)NO → CCC(/C=C(\C)N)=N\O: -1.30, 1.76
- CNC(=O)NC → C/N=C(/O)NC: 0.71, 2.01
- CC(=S)SB(P)S → CC(=S)[SH+][B-](=P)S: 1.88, 2.42
- C=CP[C@@H](F)[C@H](C)CCC → C/C=P/[C@@H](F)[C@H](C)CCC: -0.07, 2.62
- COC1(CC=S)CC(C)=C1Br → COC1(/C=C/S)CC(C)=C1Br: 0.05, 2.71
- C=C/N=C(/C)C(C)OC → C=CNC(=C)C(C)OC: -0.04, 2.75
- CN1CC=C(N)CC1 → CN1CCC(=N)CC1: -0.15, 2.85
- CC(C)(N)C(=N)CS → CC(C)(N)/C(N)=C\S: 0.25, 3.77
____________
… … … … … … … … … … … … … … ….
(simulation data from elsewhere)
Easiest reactions found, calculated (gas phase, electronic energies; relative to separate molecules; products apart, ions in contact; closed-shell steps only; from a machine-learned potential)

reaction, barrier, reaction energy (kcal/mol)
C=NC/N=C/Cl.CS/N=C/N=O>>C=NC(/N=C/Cl)O/N=C\NSC,32.6 ± 2.2,-34.2 ± 2.2
CN[C@@H](Br)C[C@@H](C)N>>C/[NH+]=C/CC(C)N.[Br-],17.1 ± 0.6,+5.9 ± 0.6
CN[C@@H](Br)C[C@@H](C)N>>C/C=C/C(Br)NC.N,70.1 ± 0.6,+16.0 ± 0.6
CN[C@@H](Br)C[C@@H](C)N>>C=CCC(Br)NC.N,74.3 ± 0.6,+17.7 ± 0.6
CN[C@@H](Br)C[C@@H](C)N>>C.CNC(Br)CC=N,86.4 ± 2.1,+19.2 ± 0.6
CC1C=CC1(N)N>>C/C=C/C=C(N)N,29.3 ± 0.5,-18.2 ± 0.5
CC1C=CC1(N)N>>C/C=C\C=C(N)N,32.5 ± 0.5,-17.8 ± 0.5
CC1C=CC1(N)N>>C=CC(C)C(=N)N,50.0 ± 0.5,-21.4 ± 0.5
CC1C=CC1(N)N>>CC1C=CC1=N.N,57.4 ± 0.5,+10.9 ± 0.5
CC1C=CC1(N)N>>CC1=C[CH-]C1(N)[NH3+],69.3 ± 0.5,+64.0 ± 0.5
CC1C=CC1(N)N>>C[C@@H]1C[C@@H]2N[C@]12N,82.5 ± 0.5,+8.7 ± 0.5
C[C@@H]1C[C@H](O)S[C@H]1O>>C[C@H](CC=O)[C@H](O)S,49.5 ± 0.6,+8.3 ± 0.6
C[C@@H]1C[C@H](O)S[C@H]1O>>C[C@@H](C=O)C[C@H](O)S,50.2 ± 0.6,+8.1 ± 0.6
C[C@@H]1C[C@H](O)S[C@H]1O>>C[C@H](/C=C/O)[C@H](O)S,62.3 ± 0.6,+16.7 ± 0.6
C[C@@H]1C[C@H](O)S[C@H]1O>>C[C@@H]1C=CS[C@H]1O.O,67.0 ± 0.6,+10.3 ± 0.6
C[C@@H]1C[C@H](O)S[C@H]1O>>CC1=CSC(O)C1.O,69.5 ± 0.6,+8.6 ± 0.6
C[C@@H]1C[C@H](O)S[C@H]1O>>CC(CO)CC(O)=S,72.7 ± 2.1,+2.2 ± 0.6
C[C@@H]1C[C@H](O)S[C@H]1O>>CC(CCO)C(O)=S,74.2 ± 2.1,+2.5 ± 0.6
C[C@@H]1C[C@H](O)S[C@H]1O>>CC(C)C(O)SC=O,89.5 ± 0.6,+2.2 ± 0.6
NC(C=O)C=S.SC1=C2CN2O1>>N[C@@H](C=S)[C@@H](O)[C@]12CN1OC2=S,-6.6 ± 0.8,-74.6 ± 0.8
NC(C=O)C=S.SC1=C2CN2O1>>N[C@@H](C=S)[C@@H](O)[C@@]12CN1OC2=S,-6.2 ± 0.8,-76.6 ± 0.8
CCC(C)(CBr)C(C)=C=NC>>CC#CNC.CC/C(C)=C\Br,70.0 ± 0.8,+37.0 ± 0.8
CCC(C)(CBr)C(C)=C=NC>>C=C(CC)C(C)=C=NC.CBr,81.9 ± 2.2,+20.1 ± 0.8
-- end --
All houses are upside down, everyone is going crazy.
There, far away, behind the Neva – She, She! –
I got a love for rock music from my dad. He is a rock music lover with experience, listening to foreign and Russian rock. I also “taught” him to Russian rap – a direction that I also really love. It is interesting that I like St. Petersburg teams here. They can always be distinguished in the flow of rap music. These guys have their own style – namely, “gray-Petersburg”, more intelligent and intelligent, more diverse in sound and style.
Most of all in Russian rap I’m attracted by the sincerity with which the guys make their music. They sing about what they live and breathe. And this is the most valuable, I think, not only in music, but in art in general. Especially since the guys do it very talently:
Stop, taste the wind,
Breathe in, lowering your eyelids a little.
Red-red snow swept,
And the gloom shrouded me, where the sun?
Next comes simulation data. The piece continues afterwards.
____________
Computed barriers and reaction energies (gas phase, electronic energies; reactants and products apart; from a machine-learned potential)

C/C(=[CH:1]/O)[NH:2]O.C[C:3](CN1NS1)=[O:4]>>C/C([C@@H:1](O)[C@@:3](C)(CN1NS1)[OH:4])=[N:2]/O
broken N2–H5; formed C1–C3, H5–O4
activation energy 27 ± 1 kcal/mol   reaction energy -25 ± 1 kcal/mol

COC1(N)CN[SiH2][N:1]=C1[NH2:2]>>COC1(N)CN[SiH2][NH:1]C1=[NH:2]
broken N2–H3; formed N1–H3
activation energy 49 ± 1 kcal/mol   reaction energy 2 ± 1 kcal/mol

C[O:1][C:2]1([NH2:3])CN[SiH2]N=C1N>>C[OH:1].NC1=N[SiH2]NC[C:2]1=[NH:3]
broken O1–C2, N3–H4; formed O1–H4
activation energy 57 ± 1 kcal/mol   reaction energy 16 ± 1 kcal/mol

NC1=[N:4][SiH2]NC[C:3]1(N)[O:2][CH3:1]>>NC1=[C:3](N)CN[SiH2][NH:4]1.[CH2:1]=[O:2]
broken C1–H5, O2–C3; formed N4–H5
activation energy 58 ± 1 kcal/mol   reaction energy 26 ± 1 kcal/mol

C[O:1][C:2]1(N)C(N)=N[SiH2][NH:4][CH2:3]1>>C[OH:1].N/C(=N/[SiH2][N:4]=[CH2:3])[C:2]N
broken O1–C2, C2–C3, N4–H5; formed O1–H5
activation energy 78 ± 1 kcal/mol   reaction energy 69 ± 1 kcal/mol

O[C:2](N=[S:3])=[NH:1]>>O[C:2]12N=[S:3]1[NH:1]2
formed N1–S3, C2–S3
activation energy 26 ± 2 kcal/mol   reaction energy -6 ± 2 kcal/mol

S=NC(=[NH:1])[OH:2]>>S=NC([NH2:1])=[O:2]
broken O2–H3; formed N1–H3
activation energy 36 ± 2 kcal/mol   reaction energy -14 ± 2 kcal/mol

N=[C:1]([OH:2])[N:3]=S>>N=[C:1]=[O:2].S=[NH:3]
broken C1–N3, O2–H4; formed N3–H4
activation energy 38 ± 2 kcal/mol   reaction energy 1 ± 2 kcal/mol

N=[C:1](N=[S:3])[OH:2]>>N=[C:1]=N[S:3][OH:2]
broken C1–O2; formed O2–S3
activation energy 51 ± 2 kcal/mol   reaction energy -6 ± 2 kcal/mol

CCO[CH:2](/C(O)=[CH:1]/C)[CH2:3][OH:4]>>CCO/[CH:2]=C(/O)[CH2:1]C.[CH2:3]=[O:4]
broken C2–C3, O4–H5; formed C1–H5
activation energy 47 ± 1 kcal/mol   reaction energy 24 ± 1 kcal/mol

CCOC(C[OH:3])/[C:2](O)=[CH:1]/C>>CCO[C@@H]1C[O:3][C@@H:1](C)[C@@H:2]1O
broken O3–H4; formed C1–O3, C2–H4
activation energy 83 ± 1 kcal/mol   reaction energy -7 ± 1 kcal/mol

C/[CH:1]=[C:2](\O)C(CO)O[CH2:3]C>>C[CH2:1][C@:2]1(O)[C@@H](CO)O[C@H:3]1C
broken C3–H4; formed C1–H4, C2–C3
activation energy 98 ± 1 kcal/mol   reaction energy -3 ± 1 kcal/mol

C/C=C(\O)[CH:1](OCC)[CH2:2][OH:3]>>C/C=C(\O)[CH2:1]OCC.[CH2:2]=[O:3]
broken C1–C2, O3–H4; formed C1–H4
activation energy 100 ± 1 kcal/mol   reaction energy 20 ± 1 kcal/mol

C/C=[C:1](\[OH:2])[CH:3](CO)OCC>>CC=[C:1]=[O:2].CCO[CH2:3]CO
broken C1–C3, O2–H4; formed C3–H4
activation energy 105 ± 1 kcal/mol   reaction energy 19 ± 1 kcal/mol

C[C@@:1]1(N=[S:2])[C@H](N)[C@@H:3]1[OH:4]>>C/[C:1](=N\[SH:2])C(N)[CH:3]=[O:4]
broken C1–C3, O4–H5; formed S2–H5
activation energy 26 ± 2 kcal/mol   reaction energy -33 ± 2 kcal/mol

C/[C:1](OO)=[O+]\[BH3-:2]>>C[CH:1](OO)O[BH2:2]
broken B2–H3; formed C1–H3
activation energy 15 ± 1 kcal/mol   reaction energy -27 ± 1 kcal/mol

-----

Loss of formic acid, calculated (gas phase, no zero-point energy; products apart; closed-shell steps only; machine-learned potential)

barrier, reaction energy in kcal/mol
C/C(=N\OCO)C([SiH3])Br>>CC(=N)C([SiH3])Br.O=CO  57.1 ± 2.1  -32.6 ± 0.6
C=C(N)OC(O)F>>C=C(N)F.O=CO  60.0 ± 0.5  3.0 ± 0.5
O=COC1=NCC1>>C=CC#N.O=CO  73.8 ± 0.5  -9.8 ± 0.5
CC(CC#CN)C(O)O>>CCCC#CN.O=CO  83.6 ± 0.6  2.4 ± 0.6
____________
I love music, as every person loves it. But everyone loves music for something, loves it in their own way. Music in my life takes a huge place (not in time, but in terms of impact), because it helps me to remain myself, remember my dreams, know where I’m going. Thank her for that.
Composition “What kind of music do I listen to”